An advocate at the Supreme Court of India and an international human rights lawyer, Karuna Nundy, who is also in the TIME magazine’s list of the 100 most influential people of 2022; was the guest on The Navhind Times’, Talk from the Heart show that aired on Sunday, May 28 on the Goa 365 channel.
Nundy has helped shape and redefine legislation especially around gender justice and freedom of speech in India. She has argued cases involving the rights of alleged terrorists, mentally ill people and class actions on sexual harassment. Most recently, she is litigating a challenge to India’s rape law that contains a legal exemption for marital rape. On the show, she spoke expansively on reforms made and need to be made for women in the country.
Explaining the law-making process, she clarified that laws are formulated by the Parliament and at the state level by Legislative Assemblies and Councils. The role of the courts, she said is to protect fundamental rights of the people. Giving many examples, she highlighted the function of the judiciary in interpreting the law, settling disputes and administering justice to all its citizens. “The reason the constitution of India exists is to protect my rights, even if I am in a very small minority of one,” she stated and added, “This is why our constitution is such a beautiful and noble thing.“
A die-hard constitutionalist, Nundy fearlessly takes on corporations and governments when it comes to protecting people’s rights. With the number of cases that come her way, she uses a unique strategy when it comes to deciding which fights to take on. “When a particular case comes to me, I look at a number of things,” she said. “One is that I have to feel I can partner with this client, have faith in the case and be able to stand by and with him/her. Secondly, if it’s a rights’ case then the deciding factor is the quantum of impact that the case will have and thirdly is the fee structure, if it can be borne by the client or not.“
Computed reactions and their energies (electronic energies, gas phase; reactants and products apart; closed-shell steps only)

reactant: CC1=C=C(O)N=C1C
product: CC1=C=C([O-])[NH+]=C1C
reaction energy: -67 ± 9 kJ/mol

reactant: CC1=C=C(O)N=C1C
product: C=C1N=C(O)C=C1C
reaction energy: -292 ± 9 kJ/mol

reactant: CC1=C=C(O)N=C1C
product: CC1=C=C(C)C(O)=N1
reaction energy: -8 ± 9 kJ/mol

reactant: CC(O)(CC1SS1)SN
product: CC(O)(CC=S=S)SN
reaction energy: 27 ± 3 kJ/mol

reactant: CC(O)(CC1SS1)SN
product: CC(O)(CC(=S)S)SN
reaction energy: -7 ± 3 kJ/mol

reactant: CC(O)(CC1SS1)SN
product: CC(=O)CC1SS1.NS
reaction energy: 63 ± 3 kJ/mol

reactant: CC(O)(CC1SS1)SN
product: C=C(CC1SS1)SN.O
reaction energy: 69 ± 3 kJ/mol

reactant: CC(O)(CC1SS1)SN
product: CC(=O)SN.CC1SS1
reaction energy: 20 ± 3 kJ/mol

reactant: B/C(C)=N/NC.C/C(O)=C1/CP1
product: CN/N=C(\C)[BH2-][OH+]/C(C)=C1\CP1
reaction energy: -82 ± 4 kJ/mol

reactant: CC1C=C1CCl.FC#CC12[CH-][S+]1O2
product: C[C@H]1[C@@H]2[C@@H]3SOC3=C=C(F)[C@@]21CCl
reaction energy: -296 ± 4 kJ/mol

reactant: CC1C=C1CCl.FC#CC12[CH-][S+]1O2
product: CC1[CH-]C1(CCl)C1[S+]2OC12C#CF
reaction energy: 68 ± 9 kJ/mol

reactant: CC1C=C1CCl.FC#CC12[CH-][S+]1O2
product: C[C@H]1/C(=C/Cl)[C@H]1/C(=C/F)C12[CH-][S+]1O2
reaction energy: -309 ± 4 kJ/mol

reactant: C#CN=C=C(C)Cl
product: C=C=N[C]C(=C)Cl
reaction energy: 37 ± 2 kJ/mol

reactant: C#CN=C=C(C)Cl
product: CC#CN=C=CCl
reaction energy: -5 ± 2 kJ/mol

reactant: C#CN=C=C(C)Cl
product: C#C/N=C\C(=C)Cl
reaction energy: -52 ± 2 kJ/mol

reactant: C#CN=C=C(C)Cl
product: C#C.C=C(Cl)C#N
reaction energy: -35 ± 2 kJ/mol

reactant: C#CN=C=C(C)Cl
product: C#CN=C=C=C.Cl
reaction energy: 113 ± 2 kJ/mol

reactant: CCN(C)/C(C[SiH2]O)=N\C
product: CCN(C)[SiH](O)C/C=N/C
reaction energy: -93 ± 3 kJ/mol

reactant: CCN(C)/C(C[SiH2]O)=N\C
product: C/N=C(/C[SiH2]O)NC.C=C
reaction energy: 81 ± 3 kJ/mol

reactant: CCN(C)/C(C[SiH2]O)=N\C
product: C=N/C(C[SiH2]O)=N/C.CC
reaction energy: 69 ± 3 kJ/mol

reactant: CCN(C)/C(C[SiH2]O)=N\C
product: C.C=N/C(C[SiH2]O)=N/CC
reaction energy: 52 ± 3 kJ/mol

reactant: CCN(C)/C(C[SiH2]O)=N\C
product: C/C=N/C.C/N=C/C[SiH2]O
reaction energy: 70 ± 3 kJ/mol

reactant: CCN(C)/C(C[SiH2]O)=N\C
product: CCN(C)C1C[SiH2]ON1C
reaction energy: 176 ± 3 kJ/mol

reactant: CC(C)=CF
product: C=C(C)CF
reaction energy: 10 ± 1 kJ/mol

reactant: CC(C)=CF
product: C/C=C(\C)F
reaction energy: -6 ± 1 kJ/mol

reactant: CC(C)=CF
product: C#CC.CF
reaction energy: 167 ± 1 kJ/mol

reactant: C=C1NN1C(O)=C=CC
product: C/C=C1/CC(=N)N=C1O
reaction energy: -420 ± 3 kJ/mol

reactant: C=C1NN1C(O)=C=CC
product: C/C=C1\CC(=N)N=C1O
reaction energy: -429 ± 3 kJ/mol

reactant: CC(F)C(=O)SC(C)(C)CO
product: C=C(C)CO.CC(F)C(O)=S
reaction energy: 116 ± 3 kJ/mol

reactant: CC(F)C(=O)SC(C)(C)CO
product: CC(F)C(=S)OC(C)(C)CO
reaction energy: 47 ± 3 kJ/mol

reactant: CC(F)C(=O)SC(C)(C)CO
product: C=CC(=O)SC(C)(C)CO.F
reaction energy: 50 ± 3 kJ/mol

reactant: CC(F)C(=O)SC(C)(C)CO
product: C/C(F)=C(\O)SC(C)(C)CO
reaction energy: 60 ± 3 kJ/mol

reactant: CC(F)C(=O)SC(C)(C)CO
product: CC1(C)COC(=O)S1.CCF
reaction energy: -12 ± 3 kJ/mol

reactant: C[Si](C)(C)CC(N)=S
product: C=C(N)S[Si](C)(C)C
reaction energy: 9 ± 2 kJ/mol

reactant: C[Si](C)(C)CC(N)=S
product: C[Si](C)(C)CC(=N)S
reaction energy: 49 ± 2 kJ/mol

reactant: C[Si](C)(C)CC(N)=S
product: C=C([S-])[NH2+][Si](C)(C)C
reaction energy: 104 ± 2 kJ/mol

reactant: C[Si](C)(C)CC(N)=S
product: C[Si](C)(C)/C=C(/N)S
reaction energy: 71 ± 2 kJ/mol
Known as a feminist superhero, Nundy has been using her voice bravely not just in court but outside the courtroom as well to bring about much needed change. Asked what other changes/reforms besides the present ones were needed to uplift women, she answered emphatically, “There are so many but the top priority should really be for the central and state governments to take the most important laws that deal with women’s rights and set up local area committees so if work-place committees are biased, women have some one to turn to.” Another need she pointed out to, was setting up government-supported shelters for women.
Property rights of women was another important topic that was discussed on the show. “Succession of property depends on which religion you come from. In the Hindu Succession act, there is an illusion that the amendment of 2005, which says that girls will inherit equally as boys, removed the patriarchy from that act. Sadly, however, it did not. Because for example, if a woman dies then where does her property go? If in the first instance, it does not go to her children then it goes to her husband’s family. What happens if it is self-acquired property? It just doesn’t make sense,” she said. “The rules are archaic and need to be changed.” She added.
'''
Calculated reactions (gas phase, no zero-point energy; relative to separate molecules; closed-shell steps only; from a machine-learned potential)

# CC#CC(=N)/N=C(/C)NO
- CC#C/C(N)=N/C(C)=N/O: activation energy 31.8 ± 0.7 kcal/mol
- CC#C/C(N)=N/C(C)N=O: activation energy 48.2 ± 0.7 kcal/mol
- C/C=C1N=C/1/N=C(/C)NO: activation energy 87.0 ± 0.7 kcal/mol

* * *

# CSc1nc(Br)co1.O=C1NC12CC2
- CS[C@]12N=C(Br)[C@H](O1)[C@@]1(NC13CC3)O2: activation energy 20.9 ± 1.0 kcal/mol
- CSc1nc(C2(NC(=O)Br)CC2)co1: activation energy 59.7 ± 1.0 kcal/mol

* * *

# CC(Br)CS.FC1=NCNO1
- CC(Br)CS/C(F)=N\CNO: activation energy 48.0 ± 0.8 kcal/mol

* * *

# CSC=C=C=NCBr
- C=N[C]/C(Br)=C\SC: activation energy 35.8 ± 0.7 kcal/mol
- C#C/C=N/CBr.C=S: activation energy 46.0 ± 0.6 kcal/mol
- CS/C=C/[C]/N=C\Br: activation energy 56.6 ± 0.6 kcal/mol
- CC(=C=NCBr)C=S: activation energy 64.1 ± 0.6 kcal/mol
- CN(C#CC=S)CBr: activation energy 77.1 ± 0.8 kcal/mol

* * *

# CN(S)CC1C=NO1
- C#N.CN(S)CC=O: activation energy 39.5 ± 2.1 kcal/mol
- CN1C[C@H]2ON[C@H]2S1: activation energy 51.4 ± 0.6 kcal/mol

* * *

# C#CC(S)C=C.C=NCONC
- C=CC(S)C(=C)C/N=C\ONC: activation energy 29.8 ± 0.8 kcal/mol
- C=CC(S)/C=C/C/N=C\ONC: activation energy 29.9 ± 0.8 kcal/mol
- C#C[C@H](S)[C@@H](C)C/N=C\ONC: activation energy 33.0 ± 0.9 kcal/mol

* * *

# C/C=C(/C)C(Br)(C=N)CC
- Br.C/C=C(C)\C(C=N)=C/C: activation energy 46.8 ± 0.7 kcal/mol
- C#N.CC/C(C)=C(\Br)CC: activation energy 48.7 ± 0.7 kcal/mol
- CCC1=C(C)[C@H](C)N[C@H]1Br: activation energy 58.2 ± 0.8 kcal/mol
- C=C.CC/C(C)=C(/Br)C=N: activation energy 61.9 ± 0.7 kcal/mol
- C=C/C(C)=C(/Br)C=N.CC: activation energy 73.4 ± 0.7 kcal/mol
- CC[C@]1(Br)C=N[C@]1(C)CC: activation energy 84.6 ± 0.7 kcal/mol
- CC[C@]1(C)N=C[C@@]1(Br)CC: activation energy 85.2 ± 0.8 kcal/mol

* * *

# CCO/C=C(/F)CC
- C=C.CCC(F)C=O: activation energy 47.9 ± 0.6 kcal/mol
- C=C.CC/C(F)=C\O: activation energy 68.5 ± 0.6 kcal/mol
- CC=C=COCC.F: activation energy 75.5 ± 0.6 kcal/mol
- CCC(F)(C=O)CC: activation energy 76.0 ± 2.1 kcal/mol
- CCC#COCC.F: activation energy 77.9 ± 0.6 kcal/mol
- CC[C@H](F)[C@H]1CCO1: activation energy 100.8 ± 0.6 kcal/mol

* * *

# C/C=C(/C)C(O)SC
- C=S.CC/C(C)=C/O: activation energy 41.0 ± 0.6 kcal/mol
- C/C=C(/C)C=O.CS: activation energy 45.5 ± 0.6 kcal/mol
- C/C=C/C.CSC=O: activation energy 80.3 ± 0.6 kcal/mol

* * *

# N=CC(=O)C(=C=O)ON
- N=C/C(O)=C1/ONC1=O: activation energy 54.5 ± 0.6 kcal/mol
- NOC1C(=O)C=NC1=O: activation energy 62.9 ± 0.6 kcal/mol
- N=CC(=O)C1ONC1=O: activation energy 80.7 ± 0.7 kcal/mol

* * *

# O=N[C@]12OCC[C@@]1(O)CS2
- O=C1CCO/C(=N\O)SC1: activation energy 29.6 ± 0.7 kcal/mol
- O=NC1=[O+]CCC1(O)C[S-]: activation energy 31.7 ± 2.1 kcal/mol
- O/N=C1/OCCC(O)=CS1: activation energy 39.3 ± 0.7 kcal/mol
- [O-][N+]1=C2OCCC1(O)CS2: activation energy 41.7 ± 0.7 kcal/mol
- O=C1CCO/C(=[NH+]\[O-])SC1: activation energy 42.5 ± 0.7 kcal/mol
- CSC1(N=O)OCCC1=O: activation energy 83.0 ± 0.7 kcal/mol

* * *

# COC(=N)C(C)N
- CNC(=O)C(C)N: activation energy 57.6 ± 0.5 kcal/mol
- CC(N)=C=N.CO: activation energy 87.0 ± 0.5 kcal/mol
- CO/C(N)=C(/C)N: activation energy 91.0 ± 0.5 kcal/mol
- CO/N=C\C(C)N: activation energy 130.5 ± 0.6 kcal/mol

* * *

Loss of methanol: 6 computed examples (electronic energies, gas phase; products apart; closed-shell steps only; ±0.6 kcal/mol)

(barrier, reaction energy; kcal/mol)
COCCC(N)=S>>C=CC(N)=S.CO  57.7  +18.4
CCSC(C)(CC)OC>>C=C(CC)SCC.CO  64.6  +18.3
'''
With regards to the reforms in the anti-rape bill that she has helped to draft, the most significant aspect she highlighted was the expansion of the definition of rape. “Another extremely noteworthy change is section 166A which requires police officers to register rape and other sexual assault cases and if they do not, they themselves can be prosecuted criminally.“
Lowest calculated barriers found (electronic energies, gas phase; relative to separate molecules; ±0.04 eV)

CS/C=C(/C)S.O=C1N=NC1O
* CS[C@@H](C(C)=S)N1NC(=O)[C@@H]1O, ΔE = -1.06 eV, barrier 0.51 eV
* CS[C@@H](C(C)=S)[C@]1(O)N=N[C@H]1O, ΔE = -0.77 eV, barrier 0.83 eV
* C=C(S)[C@@H](SC)N1N[C@H](O)C1=O, ΔE = -1.06 eV, barrier 0.90 eV
* CSCC(C)(S)N1N=C(O)C1=O, ΔE = -1.25 eV, barrier 1.38 eV

-----

Easiest reactions found, calculated (electronic energies, gas phase; products apart; closed-shell steps only; machine-learned potential)

product, barrier, reaction energy (kJ/mol)

Reactions of NC(=S)Cc1ccc(F)cc1
N=C(S)Cc1ccc(F)cc1	161 ± 3	45 ± 3
N=C1CC2(C=CC(F)=CC2)S1	296 ± 9	156 ± 3
N=C1C[C@H]2C=CC(F)=C[C@@H]2S1	342 ± 9	122 ± 3
Cc1ccc(F)cc1.N=C=S	380 ± 3	69 ± 3


Reactions of C/C=N/C1(C)CSC=C=C1N
C=C(C)/N=C/C.NC#CC=S	203 ± 3	110 ± 3


Reactions of CC(C#N)/C(Cl)=C\F
C[C@@]1(C#N)[C@@H](Cl)[C@H]1F	318 ± 2	38 ± 2
CC1(/C(Cl)=C\F)C=N1	333 ± 9	166 ± 2


Reactions of NC(=S)Cc1ccco1
N=C(S)Cc1ccco1	165 ± 3	48 ± 3
N/C(S)=C\c1ccco1	226 ± 3	45 ± 3
N/C(S)=C/c1ccco1	256 ± 3	60 ± 3
N=C([S-])CC1=CCC=[O+]1	333 ± 3	324 ± 3
NC(=S)/C=C1/C=CCO1	362 ± 3	34 ± 3
N=C1CC2=CCC(O2)S1	378 ± 3	152 ± 3
Cc1ccco1.N=C=S	382 ± 3	67 ± 3


Reactions of CN(C)CC(N)=S
CN(C)CC(=N)S	170 ± 2	55 ± 2
CN(C)/C=C(\N)S	241 ± 2	70 ± 2
C=C(N)S.C=NC	255 ± 2	142 ± 2
CN(C)/C=C(\[NH3+])[S-]	339 ± 2	144 ± 2
CN1CC(N)(S)C1	356 ± 2	99 ± 2
CN(C)C.N=C=S	401 ± 2	84 ± 2


Reactions of NC1=C(N)[SiH2]C(Br)C#C1
NC1=C=C=C(Br)[SiH2]C1N	203 ± 3	36 ± 3
N=C1[SiH2]C(Br)C=C=C1N	332 ± 9	-60 ± 3


Reactions of CC1=C(C=O)N(C)CCO1
C=C1OCCN(C)/C1=C/O	135 ± 3	67 ± 3


Reactions of C=C(C(F)NS)N(C)C
CN(C)[C@]1(C)SN[C@H]1F	128 ± 3	7 ± 3
C=C(/C=N\S)N(C)C.F	203 ± 3	45 ± 3

-----

Ring closure (ring of 4), calculated barrier and reaction energy (gas phase, no zero-point energy; from a machine-learned potential, ±2 kJ/mol)

(barrier, reaction energy; kJ/mol)
C=CC(Br)=C=C1CO1 | BrC1=CC/C1=C1/CO1 | 152 | -24
C=NC(=C=C[SiH2]C(C)O)NC | CNC1=NC/C1=C/[SiH2]C(C)O | 92 | -80
C=C=C(N)/C(O)=C(\C)SC | C=C1C(N)=C(O)C1(C)SC | 146 | -29
O=C=C(Cl)C=S | O=C1SC=C1Cl | 9 | -25
C/C=N\C=C=C(C)CC | CC/C(C)=C1\C=NC1C | 150 | -42
CN(C)C(=N)C#CN | C[N+]1(C)C([NH-])=C=C1N | 206 | +184
C=C=CC1=CC(CO)OC1 | C=C1C=C2CO[C@@H](CO)[C@@H]12 | 179 | +48
C/C(=C/N=O)[SiH](C)C | C[SiH](C)C1(C)C=NO1 | 132 | +1
C[C@@H](S)S[C@H](N)C#CF | C[C@@H](S)S[C@H]1[C-]=C(F)[NH2+]1 | 192 | +159
C=C=C(F)/C(=C\CC)C(=C)Cl | C=C=C(F)C1=C(Cl)CC1CC | 157 | +10
C=C/C(N)=C\OC | COC1CC=C1N | 211 | +21
C=C(S)/C=N/C(C)N | CC(N)N1C=C(S)C1 | 224 | +96
The Indian judiciary still remains a man’s world. Since its inception in 1950, the Supreme Court has had only a few female judges and the presence of female lawyers inside courts is still not very common. Commenting on this imbalance, Nundy said, “Changes have definitely come in, thanks to some important members who have pushed to make the judiciary more representative of the demographics of society. It is a slow process but it is progressing.” Preparing for a case robustly with a strong legal strategy and presenting it creatively is how she addresses and deals with the challenge.